Die Veneris 20. Martii. 1645.
WHereas it is thought fit, that sixe weeks Pay be made to Colonell Massey, Commander in Chiefe of all the Forces for the Westerne Association, and the Forces under his Command. And whereas the Committee of Lords and Commons for the Westerne Association have reported, That twenty thousand pounds is (as they conceive) a fit proportion for that service; Be it Ordained by the Lords and Commons in Parliament Assembled, That the sum of twenty thousand pounds, for the Pay of the said Forces, together with interest after the rate of eight pounds per cent. for the same, at the end of every sixe moneths, untill full payment thereof be made, shall be paid in course, out of the Receipts of the Grand Excise, unto such person or persons, their Executors, Administrators and Assignes, who shall lend or advance any sum or sums of money for the use aforesaid; they paying in the money by them so advanced or lent, to Nathan Wright, and Francis Lenthall, appointed Treasurers to receive and disburse the same; which said Nathan Wright, and Francis Lenthall, shall disburse the same Moneys so lent by Warrant of the Committee of the West, whose Warrant for disbursing of the same, shall be a sufficient discharge to the said Nathan Wright, and Francis Lenthall, their Executors and Assigns. And it is Ordained, That the acquittance or Note of Receipt of the said Nathan Wright, and Francis Lenthall, to the person or persons so lending or advancing any sum of money, testifying the Loane or advance of the said Moneys, entred with the Commissioners and Comptroler of Excise, for the time being, within sixe daies after the Date of the said Notes, shall be a sufficient Warrant to the said Person or Persons lending the said Moneyes, their Executors and Assignes, to demand the said Moneyes so lent or advanced, with interest after the rate aforesaid, from the Commissioners of Excize for the time being. And it is Ordained, That any person or persons who shall advance any sum of money by way of Loane, upon this Ordinance, or to whom any shall be assigned, his and their Executors, and Assignes, shall have power to Assigne the Money to them due, or any part thereof; And such Assignee his Executors or Assignes, shall be thereby intituled and inabled to demand, receive, and give discharge for so much as is to him or them assigned: And the Commissioners of Excize shall make payment thereof accordingly. Provided that such Assignment be made in writing, and entry thereof made with the Commissioners and Comptroller of the Excise, for the time being, who shall at the request of any person or persons, make such entry: and before such entry made, such Assignement to be of no force.

== Request ==
Give each line further on that contains "chloromethane".

== Material ==
=====
Computed reactions, easiest found (gas phase, no zero-point energy; products apart; closed-shell steps only)

{"reactant": "CC[C@H](C)[C@H](S)CCl", "reactions_kj_mol": [{"product": "CCC(C)C(C)=S.Cl", "reaction_energy": 48, "barrier": 255, "error": 2, "type": "loss of hydrogen chloride"}, {"product": "C=C(S)C(C)CC.Cl", "reaction_energy": 66, "barrier": 256, "error": 2, "type": "loss of hydrogen chloride"}, {"product": "CC/C(C)=C/CCl.S", "reaction_energy": 80, "barrier": 298, "error": 2, "type": "loss of hydrogen sulfide"}, {"product": "CCCC.S=CCCl", "reaction_energy": 107, "barrier": 352, "error": 2}, {"product": "CCC(C)C=S.CCl", "reaction_energy": 95, "barrier": 357, "error": 2, "type": "loss of chloromethane"}, {"product": "CC[C@H](C)C[C@H](S)Cl", "reaction_energy": 5, "barrier": 405, "error": 2}]}

* * *

{"reactant": "CC[C@H]1S[C@@H]1C(=O)F", "reactions_kj_mol": [{"product": "CC/C=[S+]\\C=C(\\[O-])F", "reaction_energy": 126, "barrier": 213, "error": 2, "type": "ring opening"}, {"product": "CC/C(S)=C/C(=O)F", "reaction_energy": -16, "barrier": 240, "error": 9}, {"product": "CC/C=C(\\S)C(=O)F", "reaction_energy": 1, "barrier": 251, "error": 9}, {"product": "C/C=C\\C(S)C(=O)F", "reaction_energy": 27, "barrier": 262, "error": 2}, {"product": "CC/C=C/SC(=O)F", "reaction_energy": 13, "barrier": 268, "error": 9}, {"product": "CCC1SC1=C=O.F", "reaction_energy": 183, "barrier": 270, "error": 2, "type": "loss of hydrogen fluoride"}, {"product": "CCC1S/C1=C(/O)F", "reaction_energy": 141, "barrier": 339, "error": 2, "type": "[1,3] hydrogen shift"}, {"product": "CC[C@H]1S[C@@H]1F.[C-]#[O+]", "reaction_energy": 84, "barrier": 393, "error": 2, "type": "loss of carbon monoxide"}]}
=====

== Reply ==
{"reactant": "CC[C@H](C)[C@H](S)CCl", "reactions_kj_mol": [{"product": "CCC(C)C(C)=S.Cl", "reaction_energy": 48, "barrier": 255, "error": 2, "type": "loss of hydrogen chloride"}, {"product": "C=C(S)C(C)CC.Cl", "reaction_energy": 66, "barrier": 256, "error": 2, "type": "loss of hydrogen chloride"}, {"product": "CC/C(C)=C/CCl.S", "reaction_energy": 80, "barrier": 298, "error": 2, "type": "loss of hydrogen sulfide"}, {"product": "CCCC.S=CCCl", "reaction_energy": 107, "barrier": 352, "error": 2}, {"product": "CCC(C)C=S.CCl", "reaction_energy": 95, "barrier": 357, "error": 2, "type": "loss of chloromethane"}, {"product": "CC[C@H](C)C[C@H](S)Cl", "reaction_energy": 5, "barrier": 405, "error": 2}]}